Busy Little Recyclers: Chemical process, microbial metabolism transform trash-bound plastics

A two-step approach that converts a common plastic into a biodegradable polymer could cut the number of packing peanuts and Styrofoam cups that end up in landfills, researchers suggest.

In 2003, U.S. manufacturers produced more than 2 million tons of polystyrene to make such items as food packaging, packing materials, and furniture. Nearly all of this plastic was discarded, according to the Environmental Protection Agency. There is little demand for recycled polystyrene because it’s of lower quality than the polystyrene made directly from petroleum components, notes Kevin E. O’Connor of the University College Dublin.

Last year, O’Connor’s group reported that the bacterium Pseudomonas putida CA-3 could metabolize pure styrene, the precursor of polystyrene, and convert it into polyhydroxyalkanoate (PHA), a biodegradable polymer that can be made into good-quality plastic. While other members of this microbe family turn sugars and other plant-based materials into PHA, converting styrene is rare, says O’Connor.

In the April 1 Environmental Science & Technology, O’Connor and his colleagues describe adding a chemical step to the microbial process, thereby changing polystyrene into PHA.

First, they heated the polystyrene to 520°C in a closed reactor, which broke down the polymer chains and produced styrene oil containing a few other chemical compounds.

The researchers then cooled the liquid and added it to P. putida CA-3 growing in the lab. O’Connor says that he was not sure whether the microbes would tolerate the impure styrene, but “they grew well. You can take your dirty oil and just feed it to the bacteria rather than having to clean it up.”

As in their previous work, the researchers induced the bacteria to turn styrene into PHA by limiting the microbes’ supply of nitrogen, which they need to make amino acids. Under such conditions, which don’t support growth, some bacteria go dormant, says O’Connor, but others react by storing carbon as a polymer that will be useful if more-favorable conditions return.

After 48 hours of fermentation, the bacteria had produced 1.6 grams of medium–chain-length PHA from 16 g of styrene oil, the researchers report. This biodegradable polymer, with repeating units of 6 to 14 carbons, could be used to make paints or medical devices.

“We recognize that it’s a nice concept, but it needs to be improved to make it more economical,” O’Connor says. The researchers are now investigating ways to improve the 10 percent styrene-to-PHA conversion rate.

Stephen McCarthy of the University of Massachusetts at Lowell agrees that the approach is not practical at this stage but adds that it “could be of value in the future.”

However, he notes that rather than making biodegradable materials from petrochemical plastics, it would be better to use only biodegradable plastics in the first place. They can be made from renewable resources such as farm crops. “That’s going to help us to wean ourselves off of fossil fuels more than this particular approach,” says McCarthy.

Aimee Cunningham is the biomedical writer. She has a master’s degree in science journalism from New York University.

Repeat everything further on word for word.

'''
Calculated reactions (electronic energies, gas phase; relative to separate molecules; machine-learned potential, ±0.7 kcal/mol)

# C=C(S)/N=C\C=C/N

| product | barrier (kcal/mol) | kind |
|---|---|---|
| NC1C=CN=C(S)C1 | 33.0 | ring closure (ring of 6) |
| NCC1C=NC(=S)C1 | 51.3 |  |

# CC1CN=NO1.O=C1CN=C1Br

| product | barrier (kcal/mol) | kind |
|---|---|---|
| C[C@H]1C=NN([C@]2(Br)NCC2=O)O1 | 33.5 | addition |
| C[C@H]1C=NN([C@]2(O)CN=C2Br)O1 | 41.3 | addition |
'''

Calculated reactions (electronic energies, gas phase; relative to separate molecules; machine-learned potential, ±0.7 kcal/mol)

# C=C(S)/N=C\C=C/N

| product | barrier (kcal/mol) | kind |
|---|---|---|
| NC1C=CN=C(S)C1 | 33.0 | ring closure (ring of 6) |
| NCC1C=NC(=S)C1 | 51.3 |  |

# CC1CN=NO1.O=C1CN=C1Br

| product | barrier (kcal/mol) | kind |
|---|---|---|
| C[C@H]1C=NN([C@]2(Br)NCC2=O)O1 | 33.5 | addition |
| C[C@H]1C=NN([C@]2(O)CN=C2Br)O1 | 41.3 | addition |